# Material
+++
Partners for N#C/C=C/C1CCC1: lowest calculated barriers found (gas phase, no zero-point energy; relative to separate molecules; closed-shell steps only; machine-learned potential, ±0.7 kcal/mol)

| partner | products | barrier (kcal/mol) | reaction energy (kcal/mol) |
|---|---|---|---|
| hydroxyborane | N#CC(BO)CC1CCC1 | 15.2 | -34.2 |
| hydrogen chloride | N=C(Cl)/C=C/C1CCC1 | 33.6 | -5.1 |
| hydrogen cyanide | N#CC(C=N)C=C1CCC1 | 36.6 | -4.7 |
| hydrazine | N=C=CC(NN)C1CCC1 | 41.5 | 8.5 |
| phosphine | N#CCC(P)C1CCC1 | 45.3 | -22.8 |
| silane | [SiH3]N=C=CCC1CCC1 | 48.9 | -16.8 |
| boron trifluoride | N#C/C=C/C(CCCF)B(F)F | 72.6 | 15.3 |
| imidazole | C(=CCC1CCC1)=Nc1ncc[nH]1 | 83.0 | 4.6 |

-----

Calculated reactions, lowest barriers found (gas phase, no zero-point energy; reactants and products apart)

reactant: C=CCNC.OC(O)=CC=S
product: CNCC1CC(O)(O)C=CS1
reaction energy: -26 ± 1 kcal/mol
barrier: 21 ± 1 kcal/mol

reactant: C=CCNC.OC(O)=CC=S
product: CNC[C@H](C)[C@@H](C=S)C(=O)O
reaction energy: -28 ± 1 kcal/mol
barrier: 26 ± 1 kcal/mol

reactant: C=CCNC.OC(O)=CC=S
product: C=CCC(C=S)C(=O)O.CN
reaction energy: -8 ± 1 kcal/mol
barrier: 27 ± 1 kcal/mol

reactant: C=CCNC.OC(O)=CC=S
product: CNC[C@H](C)[C@H](C=S)C(=O)O
reaction energy: -28 ± 1 kcal/mol
barrier: 30 ± 1 kcal/mol

reactant: C=CCNC.OC(O)=CC=S
product: CNCCCC(C=S)C(=O)O
reaction energy: -27 ± 1 kcal/mol
barrier: 30 ± 1 kcal/mol

reactant: C=CCNC.OC(O)=CC=S
product: C=C/C=N/C.OC(O)/C=C\S
reaction energy: 13 ± 1 kcal/mol
barrier: 34 ± 1 kcal/mol

reactant: C=C/C=C\C#N.CN(C)C
product: CN(C)CC/C=C\CC#N
reaction energy: -18 ± 1 kcal/mol
barrier: 50 ± 2 kcal/mol

reactant: BO.CS/C=C\C#N
product: CSCC(BO)C#N
reaction energy: -32 ± 1 kcal/mol
barrier: 19 ± 1 kcal/mol

reactant: BO.CS/C=C\C#N
product: [BH2-]=N/C(O)=C\C=[S+]\C
reaction energy: -2 ± 1 kcal/mol
barrier: 29 ± 1 kcal/mol

reactant: BO.CS/C=C\C#N
product: CSC1C=C=N[BH2-][OH+]1
reaction energy: 41 ± 1 kcal/mol
barrier: 46 ± 1 kcal/mol

reactant: BO.CS/C=C\C#N
product: BOC(=N)/C=C\SC
reaction energy: -3 ± 1 kcal/mol
barrier: 52 ± 1 kcal/mol

reactant: BO.CS/C=C\C#N
product: BOC(C#N)CSC
reaction energy: -8 ± 1 kcal/mol
barrier: 63 ± 1 kcal/mol

reactant: C#C/C=C/C#N.N
product: C=C=CC(N)C#N
reaction energy: -11 ± 1 kcal/mol
barrier: 47 ± 1 kcal/mol

reactant: CC=C=CN(S)NS
product: C/C=C/C=[N+](/[S-])NS
reaction energy: -22 ± 1 kcal/mol
barrier: 30 ± 1 kcal/mol

reactant: CC=C=CN(S)NS
product: C/C=C/[CH-]/[N+](S)=N/S
reaction energy: -3 ± 1 kcal/mol
barrier: 32 ± 1 kcal/mol

reactant: CC=C=CN(S)NS
product: CC=C=C[NH+](S)N[S-]
reaction energy: 33 ± 1 kcal/mol
barrier: 39 ± 1 kcal/mol

reactant: CC=C=CN(S)NS
product: CC=C=CN([S-])[NH2+]S
reaction energy: 30 ± 1 kcal/mol
barrier: 39 ± 1 kcal/mol

reactant: C=C(C)/C=C/C#N
product: CC1=CC(C#N)C1
reaction energy: 11 ± 1 kcal/mol
barrier: 45 ± 1 kcal/mol

reactant: C=C(C)/C=C/C#N
product: C=C1CC1C=C=N
reaction energy: 51 ± 1 kcal/mol
barrier: 107 ± 1 kcal/mol

reactant: C=C(C)/C=C/C#N
product: C=C(C)C=C=C=N
reaction energy: 39 ± 1 kcal/mol
barrier: 108 ± 1 kcal/mol

reactant: C=C(C)/C=C/C#N
product: C#CC(=C)C.[C-]#[NH+]
reaction energy: 61 ± 1 kcal/mol
barrier: 121 ± 1 kcal/mol

reactant: C=C(C)/C=C/C#N
product: C#CC.C=CC#N
reaction energy: 43 ± 1 kcal/mol
barrier: 139 ± 1 kcal/mol
+++

# Request
Copy the lines further up from the one with "product: CNC[C@H](C)[C@@H](C=" on.

# Reply
product: CNC[C@H](C)[C@@H](C=S)C(=O)O
reaction energy: -28 ± 1 kcal/mol
barrier: 26 ± 1 kcal/mol

reactant: C=CCNC.OC(O)=CC=S
product: C=CCC(C=S)C(=O)O.CN
reaction energy: -8 ± 1 kcal/mol
barrier: 27 ± 1 kcal/mol

reactant: C=CCNC.OC(O)=CC=S
product: CNC[C@H](C)[C@H](C=S)C(=O)O
reaction energy: -28 ± 1 kcal/mol
barrier: 30 ± 1 kcal/mol

reactant: C=CCNC.OC(O)=CC=S
product: CNCCCC(C=S)C(=O)O
reaction energy: -27 ± 1 kcal/mol
barrier: 30 ± 1 kcal/mol

reactant: C=CCNC.OC(O)=CC=S
product: C=C/C=N/C.OC(O)/C=C\S
reaction energy: 13 ± 1 kcal/mol
barrier: 34 ± 1 kcal/mol

reactant: C=C/C=C\C#N.CN(C)C
product: CN(C)CC/C=C\CC#N
reaction energy: -18 ± 1 kcal/mol
barrier: 50 ± 2 kcal/mol

reactant: BO.CS/C=C\C#N
product: CSCC(BO)C#N
reaction energy: -32 ± 1 kcal/mol
barrier: 19 ± 1 kcal/mol

reactant: BO.CS/C=C\C#N
product: [BH2-]=N/C(O)=C\C=[S+]\C
reaction energy: -2 ± 1 kcal/mol
barrier: 29 ± 1 kcal/mol

reactant: BO.CS/C=C\C#N
product: CSC1C=C=N[BH2-][OH+]1
reaction energy: 41 ± 1 kcal/mol
barrier: 46 ± 1 kcal/mol

reactant: BO.CS/C=C\C#N
product: BOC(=N)/C=C\SC
reaction energy: -3 ± 1 kcal/mol
barrier: 52 ± 1 kcal/mol

reactant: BO.CS/C=C\C#N
product: BOC(C#N)CSC
reaction energy: -8 ± 1 kcal/mol
barrier: 63 ± 1 kcal/mol

reactant: C#C/C=C/C#N.N
product: C=C=CC(N)C#N
reaction energy: -11 ± 1 kcal/mol
barrier: 47 ± 1 kcal/mol

reactant: CC=C=CN(S)NS
product: C/C=C/C=[N+](/[S-])NS
reaction energy: -22 ± 1 kcal/mol
barrier: 30 ± 1 kcal/mol

reactant: CC=C=CN(S)NS
product: C/C=C/[CH-]/[N+](S)=N/S
reaction energy: -3 ± 1 kcal/mol
barrier: 32 ± 1 kcal/mol

reactant: CC=C=CN(S)NS
product: CC=C=C[NH+](S)N[S-]
reaction energy: 33 ± 1 kcal/mol
barrier: 39 ± 1 kcal/mol

reactant: CC=C=CN(S)NS
product: CC=C=CN([S-])[NH2+]S
reaction energy: 30 ± 1 kcal/mol
barrier: 39 ± 1 kcal/mol

reactant: C=C(C)/C=C/C#N
product: CC1=CC(C#N)C1
reaction energy: 11 ± 1 kcal/mol
barrier: 45 ± 1 kcal/mol

reactant: C=C(C)/C=C/C#N
product: C=C1CC1C=C=N
reaction energy: 51 ± 1 kcal/mol
barrier: 107 ± 1 kcal/mol

reactant: C=C(C)/C=C/C#N
product: C=C(C)C=C=C=N
reaction energy: 39 ± 1 kcal/mol
barrier: 108 ± 1 kcal/mol

reactant: C=C(C)/C=C/C#N
product: C#CC(=C)C.[C-]#[NH+]
reaction energy: 61 ± 1 kcal/mol
barrier: 121 ± 1 kcal/mol

reactant: C=C(C)/C=C/C#N
product: C#CC.C=CC#N
reaction energy: 43 ± 1 kcal/mol
barrier: 139 ± 1 kcal/mol

Yesterday I was at a French dinner where one of the cheeses seemed to be in an advanced state of putrefaction
in general, we Brits are not used to seeing food that has grown a skin since it was prepared for consumption

Stephen Clarke.
I’m no scientist but I suspect that vast fortunes get spent by dairy
companies on making sure that cartoned foods like yoghurt and rice
pudding don’t grow skins. Similarly you don’t see cheeses with their
rinds on in many British supermarkets, except for the lily-white
perfection of the coating on a Camembert or Brie that looks more like
icing on a cake. This is probably
because we think it’s a bit of a rip-off to get sold a thick layer of
inedible skin on such an expensive commodity, even if it doesn’t bother
us when we peel mangoes.
Here in France, though, you can still buy lots of cheeses in their
rinds, and there are a surprising number of small cheeses that you buy
whole. Lots of people will also dig a cheese out of their fridge and
scrape off the blue-green gunge that has accumulated as cheerfully if
they were removing a bruise from an apple. Yesterday I was at a dinner
where one of the cheeses on the board seemed to be in an advanced state
of putrefaction. It had gone almost liquid and sunk in the middle like a
rotten orange. But a woman squidged into it and smeared it on her plate
as though she was serving caviar. It smelt like mature sock, but she
pronounced it delicious. She was, I should add, a fairly posh
40-something Parisian, and there are plenty of French people out there,
especially younger ones, who eat their cheese in neat metric cubes that
have forgotten they ever had a skin. So i’m not sure that putrified
Saint Marcelin has a great future, even here in France.
… All of which made me laugh when a friend sent me the link to a BBC report about
American food officials declaring French cheese “filthy” and inedible.
The funniest thing was that it was Mimolette, a hard Edam-like cheese
that even I as a Brit find a bit bland. It’s usually sold in small
semi-circular slices with a curve of rind, or the kind of rectangular
rindless blocks that you would think the Americans might enjoy. It’s the
last cheese you would expect to get an import ban. The US food
officials apparently objected to the mites on the skin, which makes you
wonder whether American cheeses are ever made with rind. Maybe they’re
just poured into a metal mould. Perhaps they don’t even curdle the milk
any more – after all curdling is a sort of decomposition.
The tragic thing for France is that this American hang-up about food
mites probably goes back to the mid-19th century when America itself
infected France with an epidemic of cute yellow bugs called Phylloxera.